[Material]
~~~
Lowest calculated barriers found (electronic energies, gas phase; products apart; ±0.8 kcal/mol)

Start: CSCCC(=O)/C(N)=C(/C)O
* CSCC/C(O)=C(\N)C(C)=O, activation energy 3.9 kcal/mol, ΔE = +0.2 kcal/mol
* CSCC[C@@]1(O)C(=N)[C@@]1(C)O, activation energy 59.3 kcal/mol, ΔE = +44.5 kcal/mol
* CSCCC(=O)C(N)C(C)=O, activation energy 64.0 kcal/mol, ΔE = +0.5 kcal/mol
* CSCCC(=O)[C@@H]1N[C@]1(C)O, activation energy 92.3 kcal/mol, ΔE = +18.2 kcal/mol
* C.CSCCC(=O)C(N)=C=O, activation energy 94.1 kcal/mol, ΔE = +23.4 kcal/mol
~~~

[Request]
One line before this contains "CSCC/C(O)=C(\N)C(C)=O, activation". Quote it in full.

[Reply]
* CSCC/C(O)=C(\N)C(C)=O, activation energy 3.9 kcal/mol, ΔE = +0.2 kcal/mol

HomeMy WebLinkAboutClinton News-Record, 1951-08-02, Page 4PAGE FOUR CLINTON NEWS -RECORD THURSDAY, AUGUST 2, 1951 PERSONA Mr. and Mrs. G. R. Foster and Emily are vacationing in Mus - Ace. Mr. and Mrs. William Hook, erndale, Mich., called on the ;isses Davis last Friday. Rev. and Mns, H. 0. Wilson ;turned this week after a .anth's vacation at Tobermory. Miss A. J. Pickett, Detroit, has sen visiting with relatives' and lends for the past two 'weeks. Mr. and Mrs, Jack Jesson, Sivas- vrd, spent the weekend es guests ' LAC and Mrs. Lionel Gunn, lbert St.• Mr. and Mrs. George Camp sll and daughter Dianne, are rending the week with relatives, v ; Kirkland Lake. Robert M. Elliott leaves Friday i spend two weeks at Ontario thletic Commission Training amp near Washago. Mr. and Mrs. Douglas McKim, ryden, visited with the former's LS l grandparents, Mr. and Mrs. 0 1W. Potter, last week. Dr. and Mrs. Harvey Potter, Brooklyn, N.Y., visited last week with the former's parents, Mr, and Mrs. 0. W. Potter. Rev. and Mrs. R. M. P. Bulteel � M hove returned to town after spending a vacation at Iron Springs, Lake Huron. 1 Di'. and Mrs. D. B. Palmer had as their guests this week the let - i ter's parents, Dr. and Mrs. R. E, Dinniwell, Bowmanville. Mr. end Mrs. Perry M. Brown and two Children, Susan and Sharon, are spending :a vacation at Port Ryerse, Lake Erie. Mr: and Mrs. Jack Stein and I children, Dianne and Carol, Lon- don, were weekend guests •of Md.. and Mrs. Donald W. Palmer, 1 W. H. Davis, Toronto, is re - having Sub -Collector of Customs !at Clinton during the absence on vacation of M. J. Schoenhals. Residents of ,Clinton and district help- ed us celebrate the adoption of our new name last Sunday, so we have decided to offer again, a SPECIAL CHICKEN DINNER Sunday, Aug. 5 from 11.30 a.m. to 8 p.m. Full Course Chicken Dinner .... $1.00 Chicken Leg and Chips .75 Beverage Extra .Commercial Hotel (Formerly Clinton Grill) Ceriel Van Demme, Proprietor • VICTORIA ST. PHONE 297 BEFORE YOU BUY MeClary!SEE THE MODEL No. 24-150 STANDARD This standard model, specially designed to fit in limited, space, is extremely popular and is particularly suitable far the modern Kitchen unit. It is equipped with 1 large and 3 standard McClary Tubular Elements, Oven 16"x20"x124,u", porcelain enameled Broiler Pan with smokeless Grid, Stor- age Drawer, automatic Oven Heat Control, balanced Oven Door, five heat switches with Pilot Light, Appliance Outlet, one-piece Top and Backguard, gleaming white Titanium por- celain enameled finish. Floor space 22" wide by 231/2" deep. Complete with Minute Minder $285.50 PRODUCT OF GENERAL STEEL WARES LIMITED FOR OVER 100 YEARS .. , Pioneers and Leaders IN STYLE, ECONOMY AND DEPENDABILITY ALL & MUTCH D. G. BALL W. J. MUTCH Phone 361-W Phone 361-J Hardware and Furniture Funeral Directors PHONE 195 — CLINTON Engagements Announced Mr. and Mrs. "George Castle, Goderich, wish to announce the engagement of their younger daughter, Aileen Winnifred, to William Stalker Craig, son of Mr. and Mrs. William J. Craig, of Auburn; the marriage to take place in St. Andrew's United 'Church, Bayfield, at 2.30 pm., August 18th, 31-p 0 False Alarm Fire sirens and whistles blew loudly and for some time at RCAF Station, Clinton, about nine o'- clock last evening, but it proved a false alarm in the Adastrai Park area Mrs. Jack Foster, .Mona Vale, Australia, is visiting this week with 'her cousin, Mrs. Harry Weymouth and Mr. Waymouth. Miss Eizabeth Brickenden is in London on an extended visit at the home of her nephew and niece Mr. and Mrs, Frank Dale, Mr, and Mrs. Donald J. Smith and children, Susan and Const once, are spending the week in a cottage sit Drysdale, • Lake Huron, D. John Wilson, Shallow Lake, returned Tuesday morning after spending the weekend with gis parents, Mr. and Mrs.•David Wil- son, Ontario St. Mr. and Mrs. Lorne Brown and Master Steven and Mrs. William Ross attended the Arthur Dale Family Reunion picnic at Spring - bank, Friday last. Mr. and Mrs. A. J. McMurray, accompanied by Mr. and Mrs. George Dufresne, Ferndale, Mich„ spent the past week at Cameo Beach, Fenelon Falls. Mrs. Benson Sutter end Miss Shirley Sutter went to Wilcox Lake, Tuesday. Mrs. R, P. Bob- bins and son Ronnie returned with them for a few days' visit. Mr. and Mrs. R. A. Hunt, Marny and Garry, Ottawa, John and Marry Motyer, Toronto, were spending their holidays with Mrs. W. Jackson and Mrs. M. Mac- Kinnon. Recent visitors with Dr. and Mrs. J. S. Evans were Mr. end Mrs. William Helm and family, Lucknow, Miss Carol Evans, Stratford, F. O. McInnes, Strat- ford, and George Evans, Toronto. Recent visitors at the home of Mr. and Mrs. Chester Farquhar and Mrs. Margaret Johnston, were Mr. and Mrs. Ernest Young, De- troit; Randall Marriott and Marj- ory, end Mr. and Mrs. Wellington Cook, Hamilton. Mr. and Mrs. Robert Larsen, Harry W. Ambler and Hugh R. Ambler, Pontiac, Mich,, spent the weekend with Mrs. Ambler and Miss Margaret and Mr. and Mrs. H. E. Rorke at the lattens' lake- side summer home. Peter Cook, Brandon, Man.and formerly of Goderich Town,ship, has been visiting Mr. and Mrs. A. J. Cantelon and other former friends. He left Monday last to take a boat trip to Ireland, the land of his birth. Mr. and Mrs. Harold Symons and 'daughter Shirley and Ken Symons, Port Hope, and Miss Phyllis Parker, Norwood, were weekend visitors with Mr. and Mrs. Donald Symons. Mrs. Sym- ons remained for an extended visit. Mr. and Mrs. W. J. Plumsteel and Miss Eleanor Plumsteel, ac- companied by Mrs. Plusnsteel's brother, S. B. Hill, Edmonton, Alta:, left yesterday for a vaca- tion visit with Rev. and Mrs. H. J. Snell, near Burk's Falls, Parry Sound District. Mrs. E. J. Mattews (nee Ruth E. Dale) and Miss Catherine, San Francisco, California, have re- turned home after spending two weeks vacation visiting the for- mer's father, Arthur Dale and aunt, Miss E. Brickenden, and other members of the faintly and friends. Murray Dale, Mr. and Mrs. Archibald Dale, Ottawa, Mr. and Mrs. Frank Dale and Master Ian, Miss Edith Dale, London, Mr. and Mrs. J. E. Dale, Miss Jean Dale, Clinton, Mrs. Murdock, Glasgow, Scotland, attended the Arthur Dale Family Reunion picnic held at Springbank, Friday last. Mr, and Mrs. M. T. Corless spent the weekend among rela- tives and friends in Burgessville and Norwich. They attended spec- ial services Sunday in Beacons- field Church which celebrated the '75th anniversary. This church is situated near Mr. Corless' boyhood home and where he first attended Sunday School and church. Mrs. W. Hutson, Miss Willa Hutson, Detroit, Mich., were weekend visitors with Mrs. H. W. Ambler and Mrs. H. E. Rorke at the Rorke summer home. Miss Hutson is organist at Grace Epis- copal. Church, Pontiac, where Mr. and Mrs. Larsen and Mr. and Mrs. Ambler are choir members. They all attended the Sunday morning service July 29, at St. George'§ Anglican Church, Gode- rich. 111111111 I1111E11 Il i 11111111111111 H I IIIHHHIHHHHHHHIHHIII HI1111111111111111111111 iIH1 uIIIiIIHiIII01111IIIUIIIIiIIIIIIIIIIIHIIIIIIIIIIIIIHIIIIIIIIIIHIIIIIHIIIHHIIIIUIIIIIIIHI HIIIIiIIIIII 11111111111111111111111 •iI 1111111111A1 1111 S -E -R -V -I -C -E at its Best! DAILY -8 a.m. to Midnight SUNDAY -9 a.m. to Midnight Complete Lubrication Service AR WASHING — — — — TIRE and BATTERY SERVICE Dominion Royal Tires Prest-o-lite Batteries SUPERTEST PRODUCTS. 1 OLE'S SERVICE STATION F. E. SOLE, Proprietor Ontario St. opposite Bank of Montreal PHONE 438-W IIIIH I IHIIIIIHIIIIIIIIIIIIIIIIIIIIIIIIIIIIIII11111111111 IIIIIIIIIIIIIIIIIIIIIIIIIIIIIIIIIIIIIIIIIIIIIIIIIIIIIIIII111IIIIII111111II1111111111IIIIII1111111111111H111111Il1111111IIII Oil Hula E1111IIIII IIIIHIIIII IIIIIHIIHHIIIH I 11111101111111 111111 HEARD—BRANDON A beautiful lawn wedding took' place on Saturday afternoon, July 28', 1951, at, three o'clock when Juen Elizabeth, eldest daughter of Harold N. Brandon and the late Mrs. Brandon became the bride of Gordon E. Heard, elder son of Mr. and Mrs, Emerson Heard, Bayfield. The lovely bride Who was giv- en in marriage by her father, and her' attendants pooeeded from the side entrance and took her place beside the bridegroom be- neath an arch of evergreen ar- tistically entwined with pink and red Dorothy Perkins roses and flanked by baskets of gladioli and summer flowers, in front of the family residence. The double ring ceremony was performed by Rev. Gordon A. Peddle, Knollwood Presbyterian Church, London, who stood on the lower step of the verandah bank- ed with flowers. The bride's ' dress was floor - length, fashioned with a white ny- Ion marquisette skirt over satin, White lace bodice with round neckline and puff sleeves. Her finger-tip veil was held with a lace halo and she carried a cas- cade bouquet of American Beauty roses, Miss Audrey Brandon, in yellow taffeta, was her sister's maid of honour, and her two younger sisters, Barbara in geen and Shir- ley in mauve taffeta were brides- maids. All three gowns were de- signed alike with full three -tier- ed long skirts, bodice with round neckline and brief cap sleeves. They wore matching halo head- dresses and carried arm bouquets of Shasta Daisies and Ivy leaves. George Heard was his brother's best man. Mrs. Jack Barron, London, played traditional wedding mus- ic and Mrs. pecil Kipfer, Hen - sail, sang "I Love You Truly" and "Through the Years," during the ceremony. For the reception which fol- lowed at The New Ritz Hotel, Mrs. R. Blair, grandmother of the bride, wore a grey flowered frock with matching accessories and corsage of pink end white carna- tion and fern; and Mrs. E. Heard wore a navy petit point dress with matching accessories and corsage of pink and white car- nations and fern. The bride's two brothers, Kenneth and Glenn, ushered the guests numibering 70, to their places for the wedding feast. The bride's table was centered with the wedding cake flanked by yellow tapers in silver hold- ers and floral decorations were carried out with sweet peas. Out-of-town guests were pres- ent from St. Thomas, London, Kitchener end Waterloo. The young couple left later 'amid showers of confetti and good wishes on a wedding trip to Northern Ontario and Michi- gan. For travelling the bride wore a brown pie and plc suit, yellow .blouse end hat, brown ac- cessories and a corsage of white carnations and yellow gladiolus. On their return they will reside in London, The bride who has been on the teaching staff of the London Public Schools for two years, formerly taught in Hensell for five years and at 'S. S. No. 5, Stanley, for two years. Her hus- band, who served Over,Seas with the Canadian Armed Forces, is with the Ontario Department of Highways. We join with their many friends in congratulations and best wishes. Church Directory (All services Eastern Daylight Saving Time) THE UNITED CHURCH OF CANADA During August the Congregation of the Ontario St. United Church will worship in the Wesley -Willis United. Church Rev. HUGH C. WILSON, Minister Mrs, M. R. Rennie, Organist Mr. M. R. Rennie, Choir Director Sunday, August 5 9.45 am.—Turner's Church 51,00 a.m.—Morning Worship The Claims of Religion 12.15—Church School Come, to the House of Prayer. St. Paul's Anglican Church REV, R. M. P, BULTEEL, Rector Mrs. Theodore Fremlin, Organist Mrs. J. G. MacKinnon, Choir Leader Sunday, August 5 10.00 a.m.—Sunday School 11.00 a.m.—Morning Prayer and Primary Sunday School. Welcome to our Presbyterian friends. Baptist Church REV. CLAIR CLARK, BA., Minister Mrs. W. Aikenhead, Organist Sunday, August 5 11.00 a,m.—Worship Service Mr. George Raithby, Auburn. 12,00 a.m.—Sunday School Pentecostal Church Matilda St, South of CNR K. L. SWEIGARD, Pastor Sunday, August 5 10.00 a.m.—Sunday School 11.00 am,—Morning Worship 7.30 p.m.—Gospel Service Friday, 8.00 p.m. Young People's Service. Tuesday, 8 p.m.—Bible Study and Prayer. ALL WELCOME Your Are Cordially Invited to attend GOSPEL MEETINGS in the COUNCIL CHAMBER, Clinton Town Hall EVERY SUNDAY 8 p.m. Evangelist John M. Martin, HAWKESVILLE, Speaker who Will be speaking from a large chart on the Prophecy of Daniel. Come and hear what God has to say in His word concerning the end of time, 26tfb ��e-►•rte+-.-�w+o.�-. SPECIALS FOR AUGUST 2 - 3 - 4 IGA DELUXE COFFEE—i lb. tin 1.08 DEL MAIZ CREAM CORN -15 oz. tin 2 for 29c AYLMER CHOICE PEACHES, HALVES -20 oz. tin, 25c EAGLE BRAND CONDENSED MILK tin 24c WESTON'S CARMEL RUFFLES Ib. 43c AUSTRALIAN PINEAPPLE TID-BITS-20 oztin, 31c POST'S SUGAR CRISPS 2 pkgs. 35c MONARCH MARGARINE 1 lb. 37c OLD SOUTH JUICE, Orange, Blended, and Grapefruit -48 oz. tin 29c TOMATOES—No. 1 3 lbs. 25c CUCUMBERS—No. 1 4 for 25c SUNKIST ORANGES—size 220's doz. 39c Thompson's Food Market Phone 40 We Deliver LOOK CANADA'S FINEST "COOK" The NEW Addison Norge Automatic Electric Range 7 cooking speeds per unit 1-8" double HI -LO Burner 4 position broiler, large pan 12x14 Reversible smokeless broiler grid, Outlet surface unit„ signal light, Oven size 16"x151/2"x20". See it at GROVES ELECTRIC SPECIALS 1 Gasoline. Beatty Washer I Electric Washer $75.00 1000 1 Hand Washer, steel tub 15.00 Groves Electric 'HURON ST. PHONE 6881 i Mid Summer Sale Continues Dresses Dresses Dresses They arc going: And going last. They are bound to at these low prices. There is something here for you—and at a price you can't afford to miss. ---0 All Dresses and Sun Dresses One -Third Off SPECIAL - A rack of Dresses - values to6.50— NOW 2.98 BL p� OUSES A. real selection -- values to 4.50 - Now Only ,2.29 0 Children's Sun Suits — Sun Dresses All One -Third Off O Women's T -Shirts — regular 1.89 Special 1.35 BATHING SUITS ----Children's and Women's — All 20% off. Children's Sun Hats reduced 20% WOMEN'S COATS — A choice selection Now HALF Price DRESS LENGTH REMNANTS A full table of various dress lengths. Suitable for Women and Children. Lengths up to 5 yards. All prices. COME IN TODAY 0 IRWIN'S EXAMINATION RESULTS of the 1 Goderich Business College iSchools Association and we are pleased to report that a have been received recently from the Canadian Business t large pereentage of the students were successful, The As- sociation examining body sets all final papers and marks them for members schools across Canada, t Graduates have obtained positions in Goderich vicinity and in various cities. However, enquiries at the school for office workers greatly exceeded the number of Graduates. Students wishing to enroll for the Fall Term, please I call 1272 and make reservation on or before August 25. Bus t service has been arranged at a cost to the student of $5 per month. 31-b wy+r Work Shirts for the warm weather • Checks or Plain from 1.90 • Sanforized Coverts or Chambrays from • 2.50 WORK PANTS • Denim or Cottonade from 3.65 AIKEN'S LUGGAGE and SHOES Phone 2 A Soda! A Cone! A Sundae! No matter how family loves ice it comes, everyone in your cream. It's delicious! It's cooling! BEST OF ALL, IT'S SILVERWOOD'S! During the heat, take home Ice Cream this Civic Holiday weekend BARTLIFF BROS. Bakers and Confectioners PHONE 1 CLINTON Silverwood's. Ice Cream